/*
Computed reactions, easiest found (electronic energies, gas phase; reactants and products apart; closed-shell steps only; from a machine-learned potential)

reaction, barrier, reaction energy (kJ/mol)
C[C@H]1C[C@@]1(C#N)SC#N >> CC1C=C1C#N.N=C=S  254 ± 3  163 ± 3
C[C@H]1C[C@@]1(C#N)SC#N >> C=CCC(=C=N)SC#N  261 ± 3  80 ± 3
C[C@H]1C[C@@]1(C#N)SC#N >> C=C(C#N)C(C)SC#N  266 ± 9  -42 ± 3
C[C@H]1C[C@@]1(C#N)SC#N >> CC1CC1=C=NN=C=S  281 ± 3  241 ± 3
C[C@H]1C[C@@]1(C#N)SC#N >> C[C@H]1C[C@@]1(C#N)C1=NS1  296 ± 9  122 ± 3
C#CC/C=C\C#N.CO >> C=C(C/C=C\C#N)OC  196 ± 3  -154 ± 3
C#CC/C=C\C#N.CO >> CO/C=C/C/C=C\C#N  204 ± 3  -140 ± 3
Cl.N#C/C=C/c1ccc(C(F)(F)F)cc1 >> N=C=CC(Cl)c1ccc(C(F)(F)F)cc1  168 ± 4  51 ± 4
Cl.N#C/C=C/c1ccc(C(F)(F)F)cc1 >> N#C/C=C/C1=CC=C(C(F)(F)F)CC1Cl  216 ± 4  47 ± 4
Cl.N#C/C=C/c1ccc(C(F)(F)F)cc1 >> N#C/C=C/C1=CC=C(C(F)(F)F)C(Cl)C1  217 ± 4  51 ± 4
Cl.N#C/C=C/c1ccc(C(F)(F)F)cc1 >> N#CC(Cl)Cc1ccc(C(F)(F)F)cc1  219 ± 4  -43 ± 4
Cl.N#C/C=C/c1ccc(C(F)(F)F)cc1 >> N#C/C=C/C1=CCC(Cl)(C(F)(F)F)C=C1  235 ± 4  64 ± 4
Cl.N#C/C=C/c1ccc(C(F)(F)F)cc1 >> N#C/C=C/[C@H]1C=CC(C(F)(F)F)=C[C@@H]1Cl  243 ± 4  82 ± 4
O=C(F)C(=S)C#CC1CN1 >> C=[NH+]C=C=C=C([S-])C(=O)F  159 ± 3  18 ± 3
O=C(F)C(=S)C#CC1CN1 >> O=C(F)C(S)=C=C1[C@H]2N[C@H]12  268 ± 3  132 ± 3
O=C(F)C(=S)C#CC1CN1 >> N=CC=C=CC(=S)C(=O)F  360 ± 10  -90 ± 3
O=C(F)C(=S)C#CC1CN1 >> O=C(F)C(=S)/C=C1\C2CN12  363 ± 3  15 ± 3
C=CO.CC(=O)C/C=C/C#N >> CC(=O)CC(CC#N)CC=O  112 ± 3  -141 ± 3
Cl.N#C/C=C/Cl >> N=C(Cl)/C=C/Cl  148 ± 2  -26 ± 2
Cl.N#C/C=C/Cl >> N=C=CC(Cl)Cl  179 ± 2  43 ± 2
Cl.N#C/C=C/Cl >> N#CCC(Cl)Cl  198 ± 2  -63 ± 2
Cl.N#C/C=C/Cl >> N#CC(Cl)CCl  229 ± 2  -52 ± 2
C/C=C(\CCCC)O/C=C\F >> CC#CCCCC.O=CCF  254 ± 3  77 ± 3
C/C=C(\CCCC)O/C=C\F >> CC=C=CCCC.O=CCF  262 ± 3  86 ± 3
C=CC1=C(S)C1 >> C/C=C1/CC1=S  111 ± 2  -22 ± 2
C=CC1=C(S)C1 >> C=C[C@]12C[C@H]1S2  184 ± 2  -20 ± 2
C=CC1=C(S)C1 >> C=CC(C)=C=S  209 ± 2  -120 ± 2
C=CC1=C(S)C1 >> C/C=C1C=C\1S  261 ± 2  29 ± 2
N=C(P)CPCl.OCC1(O)C=N1 >> N=C(CPCl)P[C@H]1N[C@]1(O)CO  192 ± 4  -154 ± 4
CCN(N)[Si]1(C)NC1=O >> CCN(N)[Si](C)=N.[C-]#[O+]  64 ± 3  43 ± 3
CCN(N)[Si]1(C)NC1=O >> CCN(N)[Si]1(C)N=C1O  212 ± 3  44 ± 3
CCN(N)[Si]1(C)NC1=O >> C=C.C[Si]1(NN)NC1=O  348 ± 3  96 ± 3
C=NC(=C)CC(N)CC >> CCC(N)CC1=NCC1  158 ± 3  0 ± 3
C=NC(=C)CC(N)CC >> C=NC(=C)C.CCC=N  207 ± 3  74 ± 3
C=NC(=C)CC(N)CC >> C=NC(=C)/C=C/CC.N  270 ± 3  50 ± 3
Br.CC(=O)C/C=C\C#N >> CC(=O)C/C=C\C(=N)Br  111 ± 3  -17 ± 3
Br.CC(=O)C/C=C\C#N >> CC(=O)CC(Br)C=C=N  151 ± 3  28 ± 3
Br.CC(=O)C/C=C\C#N >> CC(=O)CCC(Br)C#N  176 ± 9  -68 ± 3
Br.CC(=O)C/C=C\C#N >> CC(=O)CCC=C=NBr  182 ± 9  109 ± 3


Loss of ethylene: 10 computed examples (electronic energies, gas phase; products apart; closed-shell steps only; from a machine-learned potential)

barrier, reaction energy in kJ/mol
N[Si](O)(C=S)CCF → C=C.N[Si](O)(F)C=S: 107 ± 2, -95 ± 2
CCC(O)(NC)C(=N)S → C=C.CN/C(O)=C(/N)S: 269 ± 3, 128 ± 3
C/C=C(\C)C(C)CC → C/C=C(\C)CC.C=C: 249 ± 1, 111 ± 1
C=C(F)C(CC)C[SiH3] → C/C(F)=C/C[SiH3].C=C: 249 ± 2, 96 ± 2
CCC(=O)C(=O)C1(C)CCC1 → C=C.CC1(C(=O)C=O)CCC1: 321 ± 2, 142 ± 2
C=CO/C(=N\CCO)SC → C=C.CSC(=O)/N=C/CO: 264 ± 3, 1 ± 3
CCN(N)[Si]1(C)NC1=O → C=C.C[Si]1(NN)NC1=O: 348 ± 3, 96 ± 3
C=C(N)C(C)OCC → C=C.C=C(N)C(C)O: 304 ± 2, 72 ± 2
CCC/C(O)=C(/C)N → C=C.C=C(O)C(C)N: 259 ± 2, 101 ± 2
C=C(CC)/C(=C/S)CC → C=C.CCC(C)=C=CS: 296 ± 3, 169 ± 3
*/

Copy the lines before this exactly.

Computed reactions, easiest found (electronic energies, gas phase; reactants and products apart; closed-shell steps only; from a machine-learned potential)

reaction, barrier, reaction energy (kJ/mol)
C[C@H]1C[C@@]1(C#N)SC#N >> CC1C=C1C#N.N=C=S  254 ± 3  163 ± 3
C[C@H]1C[C@@]1(C#N)SC#N >> C=CCC(=C=N)SC#N  261 ± 3  80 ± 3
C[C@H]1C[C@@]1(C#N)SC#N >> C=C(C#N)C(C)SC#N  266 ± 9  -42 ± 3
C[C@H]1C[C@@]1(C#N)SC#N >> CC1CC1=C=NN=C=S  281 ± 3  241 ± 3
C[C@H]1C[C@@]1(C#N)SC#N >> C[C@H]1C[C@@]1(C#N)C1=NS1  296 ± 9  122 ± 3
C#CC/C=C\C#N.CO >> C=C(C/C=C\C#N)OC  196 ± 3  -154 ± 3
C#CC/C=C\C#N.CO >> CO/C=C/C/C=C\C#N  204 ± 3  -140 ± 3
Cl.N#C/C=C/c1ccc(C(F)(F)F)cc1 >> N=C=CC(Cl)c1ccc(C(F)(F)F)cc1  168 ± 4  51 ± 4
Cl.N#C/C=C/c1ccc(C(F)(F)F)cc1 >> N#C/C=C/C1=CC=C(C(F)(F)F)CC1Cl  216 ± 4  47 ± 4
Cl.N#C/C=C/c1ccc(C(F)(F)F)cc1 >> N#C/C=C/C1=CC=C(C(F)(F)F)C(Cl)C1  217 ± 4  51 ± 4
Cl.N#C/C=C/c1ccc(C(F)(F)F)cc1 >> N#CC(Cl)Cc1ccc(C(F)(F)F)cc1  219 ± 4  -43 ± 4
Cl.N#C/C=C/c1ccc(C(F)(F)F)cc1 >> N#C/C=C/C1=CCC(Cl)(C(F)(F)F)C=C1  235 ± 4  64 ± 4
Cl.N#C/C=C/c1ccc(C(F)(F)F)cc1 >> N#C/C=C/[C@H]1C=CC(C(F)(F)F)=C[C@@H]1Cl  243 ± 4  82 ± 4
O=C(F)C(=S)C#CC1CN1 >> C=[NH+]C=C=C=C([S-])C(=O)F  159 ± 3  18 ± 3
O=C(F)C(=S)C#CC1CN1 >> O=C(F)C(S)=C=C1[C@H]2N[C@H]12  268 ± 3  132 ± 3
O=C(F)C(=S)C#CC1CN1 >> N=CC=C=CC(=S)C(=O)F  360 ± 10  -90 ± 3
O=C(F)C(=S)C#CC1CN1 >> O=C(F)C(=S)/C=C1\C2CN12  363 ± 3  15 ± 3
C=CO.CC(=O)C/C=C/C#N >> CC(=O)CC(CC#N)CC=O  112 ± 3  -141 ± 3
Cl.N#C/C=C/Cl >> N=C(Cl)/C=C/Cl  148 ± 2  -26 ± 2
Cl.N#C/C=C/Cl >> N=C=CC(Cl)Cl  179 ± 2  43 ± 2
Cl.N#C/C=C/Cl >> N#CCC(Cl)Cl  198 ± 2  -63 ± 2
Cl.N#C/C=C/Cl >> N#CC(Cl)CCl  229 ± 2  -52 ± 2
C/C=C(\CCCC)O/C=C\F >> CC#CCCCC.O=CCF  254 ± 3  77 ± 3
C/C=C(\CCCC)O/C=C\F >> CC=C=CCCC.O=CCF  262 ± 3  86 ± 3
C=CC1=C(S)C1 >> C/C=C1/CC1=S  111 ± 2  -22 ± 2
C=CC1=C(S)C1 >> C=C[C@]12C[C@H]1S2  184 ± 2  -20 ± 2
C=CC1=C(S)C1 >> C=CC(C)=C=S  209 ± 2  -120 ± 2
C=CC1=C(S)C1 >> C/C=C1C=C\1S  261 ± 2  29 ± 2
N=C(P)CPCl.OCC1(O)C=N1 >> N=C(CPCl)P[C@H]1N[C@]1(O)CO  192 ± 4  -154 ± 4
CCN(N)[Si]1(C)NC1=O >> CCN(N)[Si](C)=N.[C-]#[O+]  64 ± 3  43 ± 3
CCN(N)[Si]1(C)NC1=O >> CCN(N)[Si]1(C)N=C1O  212 ± 3  44 ± 3
CCN(N)[Si]1(C)NC1=O >> C=C.C[Si]1(NN)NC1=O  348 ± 3  96 ± 3
C=NC(=C)CC(N)CC >> CCC(N)CC1=NCC1  158 ± 3  0 ± 3
C=NC(=C)CC(N)CC >> C=NC(=C)C.CCC=N  207 ± 3  74 ± 3
C=NC(=C)CC(N)CC >> C=NC(=C)/C=C/CC.N  270 ± 3  50 ± 3
Br.CC(=O)C/C=C\C#N >> CC(=O)C/C=C\C(=N)Br  111 ± 3  -17 ± 3
Br.CC(=O)C/C=C\C#N >> CC(=O)CC(Br)C=C=N  151 ± 3  28 ± 3
Br.CC(=O)C/C=C\C#N >> CC(=O)CCC(Br)C#N  176 ± 9  -68 ± 3
Br.CC(=O)C/C=C\C#N >> CC(=O)CCC=C=NBr  182 ± 9  109 ± 3


Loss of ethylene: 10 computed examples (electronic energies, gas phase; products apart; closed-shell steps only; from a machine-learned potential)

barrier, reaction energy in kJ/mol
N[Si](O)(C=S)CCF → C=C.N[Si](O)(F)C=S: 107 ± 2, -95 ± 2
CCC(O)(NC)C(=N)S → C=C.CN/C(O)=C(/N)S: 269 ± 3, 128 ± 3
C/C=C(\C)C(C)CC → C/C=C(\C)CC.C=C: 249 ± 1, 111 ± 1
C=C(F)C(CC)C[SiH3] → C/C(F)=C/C[SiH3].C=C: 249 ± 2, 96 ± 2
CCC(=O)C(=O)C1(C)CCC1 → C=C.CC1(C(=O)C=O)CCC1: 321 ± 2, 142 ± 2
C=CO/C(=N\CCO)SC → C=C.CSC(=O)/N=C/CO: 264 ± 3, 1 ± 3
CCN(N)[Si]1(C)NC1=O → C=C.C[Si]1(NN)NC1=O: 348 ± 3, 96 ± 3
C=C(N)C(C)OCC → C=C.C=C(N)C(C)O: 304 ± 2, 72 ± 2
CCC/C(O)=C(/C)N → C=C.C=C(O)C(C)N: 259 ± 2, 101 ± 2
C=C(CC)/C(=C/S)CC → C=C.CCC(C)=C=CS: 296 ± 3, 169 ± 3

How about starting a thread that explores something by moving from fact to fact to fact, staying with public facts (things we can pretty much all agree on) rather than private facts (my unique experience)?
Many of the threads do this already, but not strictly. Imagine a sign above the door to the thread: Abandon all speculation, ye who enter here!
The definition we (James and I) have suggested for the group is: obvious, conventional facts (truths), what has happened and what is happening. You can think of a fact as something that is clearly and obviously true for pretty much everyone. James, does that sound okay?
Not quite. I said that hurt is an actuality in the field of reality.
It is an actuality because the pain is real. There really is something going on the mind and body to produce the sensation of pain we call “hurt”. So pain is actual, its not just a mental image. Pain is pain, however it got there.
However, the pain of psychological hurt is created by the image I have (in this example) about my country, or about the image I have about myself in relation to the image I have about my country (which is a process identification). All of this is put together by thought. It is not actual: the image I have in my mind about the nation is an abstraction, a mental image. There is no “nation”, only individual people who are united through a common process of mental identification. Right? So nationalism is a reality created by thought. Right? Nationalism does not exist independently of thought.
Yes, fine. Unique private experiences might be a subset of common private experiences that we can consider on a case by case basis.
So, for instance, the feeling of being lonely - in the moment of feeling lonely - is also a private fact, right? Yet it is a common enough phenomenon that we can call it a fact (even though nobody - unless they are very sensitive or perceptive - can see that I am lonely in the moment that I feel lonely).
So the problem is that I don’t discern the difference between what is created by thought, and what actually is. I say “don’t” because if one does discern the difference, one is no longer bound by that ignorance; one is free
Yes, this is how I understand it. If one could only live with facts, with actualities, then one would no longer be a prey to ignorance (of the psychological kind) and the suffering ignorance brings.
But we are conditioned to experience certain contents of our thinking as though they were facts, actualities, and then suffer (or enjoy) because of them.
Awareness of what our brains are doing daily (due to thought, due to our conditioning) gives us the opportunity to see these contents for what they are. So that if they are just thoughts, just habits of thought, we can drop them (not through will of course, but simply by becoming aware of them objectively, factually - the seeing is the doing, etc).
If all the person means is a moment of being taken ‘outside of themselves’ when looking at a sunset or when surfing, or a ‘second wind’ when running, then I think that’s acceptable. But anything more exotic than this we would probably have to pause it or say ‘no’ to for now.
Why? What is the cut off point and how is it determined? Is it when the person defines the experence as being Spiritual? For example when koans, meditation, crystals, or past life regression is involved?
If so aren’t we still in the realm of interpretation, relationship and belief?
If I get a second wind, when running, is that okay because it remains a mystery for me?
The problem as far as I’m concerned, is that the “mystical experience” makes one an authority - part of this includes building a secret altar to the memory of it in a secret part of our mind. Thats one reason I started a topic here which is either of no interest or taboo. (of course some seem to clamour their authority out loud, setting themselves apart from those that have not seen - this seems even more worrying)
I think it is fair to say that half of the people on Kinfonet have at least made allusions to the fact that they have had some sort of “experience” of altered consciousness. The thing that is difficult to determine is the effect that it had on their personalities - I’m betting none (the crazies are just as crazy, the confused just as confused, and ditto for the well-behaved)
Maybe there has been a misunderstanding? I felt that all that was being discussed was whether we could experiment - on some not-yet begun hypothetical future thread - with staying with the immediate facts of our daily experience, our daily actualities. And that to keep this hypothetical future thread focussed, we would agree not to bring in any ‘extra’ or speculative ideas unless they seemed absolutely fitting and relevant.
This topic refers to the following question:
So it was merely a proposal for a hypothetical future thread, as I understand it. It was not meant as a proposal to govern all future threads!
So on this hypothetical future thread, the “spiritual experiences” that you mention would be classified as “unique private experiences”. These - we said - would be
The common private experiences - such as loneliness, etc - would be the base level for our conversation, because loneliness (etc) is something everyone has experienced.
Whereas experiencing one’s past lives is a relatively rare private experience, and would have to be considered on its own merits separately (which is why I suggested that - on this hypothetical future thread - we would press “pause” on that topic, or say “no” to it, as it would be a distraction from the stipulated challenge of moving from daily fact to daily fact).
It is certainly possible that in the middle of this hypothetical future thread (in which we are moving from fact to fact) that suddenly one of us begins to have a full blown ‘spiritual experience’, and then we would be forced to consider this.
But, I ask you, how likely is it that, during such a hypothetical future thread, one of us suddenly, without any warning, begins to channel their former lives and livestream this experience directly to the rest of us?! Yes, anything is possible here, but - really?
I know that there are some people here who claim to have experienced their past lives, but how are we to assess such a claim on a thread about daily facts? Given what we know about the human tendency, isn’t the greater likelihood of such claims that they are deluded, hallucinatory, false? The unconscious is a marvellous reservoir of imaginative resources, chocked full of artefacts from the near and distant past, with archetypes and memories galore, racial memories, collective memories, personal traumas, latent psychic or extra-sensory perceptions, etc. Who needs actual past lives when the brain can invent them from the whole stream of past memory, right?
However, if there is such a thing as actual past (and future) lives, then this would require exploring on its own terms. And for that we would probably require a separate thread.
So, for the sake of keeping the hypothetical future thread (dedicated to moving from fact to fact) relatively grounded, we are merely suggesting that we would press “pause” on those kinds of unique private experiences - and that if such experiences (such as past lives) really need full expression, then there is no reason why they cannot be expressed separately on a thread of their own. Would this not be fair to request?
@sivaram you seem to making the same mistake as me : comparing unrelated statements out of context.
For example : “Love is the desire in the field of reality” is not a statement of absolute truth - it could be said to be meaningless even - it only has meaning in a context.
It was said in a different context, I agree but Jiddu might have been careful with his wording.
Jiddu said in some video that, “Love is the desire in the field of reality”.
James previously said that, " Hurt is an actuality in the field of reality"
In both the above statements there is an usage of the word “reality”. I got a comparison between these two statements, as you said.
James shared me the following definitions as I asked him,
Now, I got that curiosity to know,
What is actuality?
What is fact?
What is reality?
What is lie?
What is the difference between lie and reality?
What is the difference between truth and fact?
If someone had some understanding, please do share.
This is so obviously wrong that only context can save it. For example, if the word “love” means “desire” in this particular statement. It doesn’t matter that K said it.